Board says teachers, students should not have to endure simultaneous online, in-person instruction
Posted: July 16, 2021
____________
Calculated start, saddle point and product (gas phase, no zero-point energy; from a machine-learned potential, ±1.3 kcal/mol)

COC(=S)[C@H]1C[C@H]1F → COC(F)CC=C=S

Reactant (Å):
C 1.16 -1.34 -1.73
O 0.33 -0.51 -0.90
C 0.92 0.19 0.06
S 2.53 0.25 0.34
C -0.06 0.92 0.89
C -1.47 1.17 0.40
C -1.24 0.20 1.49
F -1.41 -1.12 1.22
H 0.47 -1.85 -2.39
H 1.86 -0.72 -2.28
H 1.71 -2.04 -1.11
H 0.40 1.66 1.53
H -1.92 2.12 0.63
H -1.70 0.75 -0.57
H -1.52 0.44 2.50

Transition state (Å), 56 kcal/mol above it:
C 1.01 -1.61 -0.91
O 0.43 -0.76 0.09
C 1.12 0.41 0.44
S 2.78 0.45 0.52
C 0.23 1.44 0.64
C -1.19 1.29 0.16
C -1.52 -0.08 0.47
F -2.05 -0.88 -0.42
H 0.32 -2.44 -1.01
H 1.10 -1.07 -1.85
H 1.99 -1.94 -0.57
H 0.53 2.34 1.15
H -1.82 1.93 0.78
H -1.38 1.53 -0.89
H -1.51 -0.47 1.48

Product (Å), at 3 kcal/mol:
C 0.38 -1.35 -1.20
O 0.21 -1.35 0.21
C 1.55 1.15 0.92
S 2.90 0.61 1.49
C 0.43 1.64 0.45
C -0.83 0.87 0.16
C -0.81 -0.55 0.68
F -2.04 -1.11 0.32
H -0.57 -1.52 -1.71
H 0.83 -0.42 -1.54
H 1.06 -2.17 -1.42
H 0.42 2.71 0.25
H -1.68 1.37 0.63
H -1.04 0.86 -0.91
H -0.74 -0.59 1.76

Changing bonds at start, saddle and product (Å; atoms numbered as listed): O2-C3 1.33, 1.40, 2.93; C5-C7 1.51, 2.32, 2.53; O2-C7 2.94, 2.10, 1.37

* * *

Isomers, calculated energies in kJ/mol (electronic energies, gas phase; best shapes found; machine-learned potential, ±2 kJ/mol)

| isomer | energy |
|---|---|
| CC(=O)N/C=N\SC(C)P | 0 |
| C[C@H]1P[C@H]2NO[C@](C)(N2)S1 | 123 |
| C[C@@H](P)S[C@@]1(C)NC=NO1 | 126 |
| C[C@@H](P)S[C@@]1(C)N[C]NO1 | 244 |
| C/C(=[NH+]\C=N/[O-])SC(C)P | 270 |

| isomer | energy |
|---|---|
| CC(C)C1CCCC1=S | 0 |
| CC(C)C1=C(S)CCC1 | 7 |
| CC(C)C1CCC=C1S | 14 |
| C=CC(C(C)=S)C(C)C | 76 |

| isomer | energy |
|---|---|
| O=C1NCCN1 | 0 |
| OC1=NCCN1 | 67 |
| NCCN=C=O | 72 |
| C/C=N\C(=N)O | 106 |
| C=N/C(O)=N\C | 154 |
| C=N[C-](O)[NH+]=C | 295 |
| [OH2+]C1=NCC[N-]1 | 367 |

| isomer | energy |
|---|---|
| C[Se][C@H]1[C@@H]2CCC[C@@H]21 | 0 |
| C=C/C(=C/CC)[Se]C | 17 |
| C=C/C(=C\CC)[Se]C | 21 |
| C=CC([Se]C)C(=C)C | 25 |
| C=CCC(C=C)[Se]C | 37 |
| C=CCC/C=C/[Se]C | 38 |
| C=CC([Se]C)C1CC1 | 57 |
____________
-- end --
With a little more than two weeks before students begin the fall semester, the Hawaii Board of Education Thursday directed public school officials to formulate a distance learning plan that board members pledged would not require educators to teach students online and in-person at the same time.
The details about whether and how to provide virtual options to students whose families are still leery about sending their children back to classrooms have been left to individual schools and principals, with little guidance at the state or complex area levels. So board members asked the HIDOE to come up with solutions before students start school on Aug. 3. Teachers return to classrooms July 28.
BOE Chair Catherine Payne said, “I do apologize that we are at this point so close to the opening of school when we are still trying to get some clarification on this.”
“It is vital to us that we offer options to families so that we don’t lose our students from our public school system that we’re continuing to be able to provide for them which I do believe is our obligation,” Payne said.
The state’s 15 complex areas can temporarily deploy staff, such as assigning one teacher to virtually teach students grouped from several smaller schools within the same complex, Payne said, echoing the suggestions made by Hawaii State Teachers Association President Osa Tui, Jr., two weeks ago.
Tui told the BOE Thursday, “Parents are in a terrible dilemma deciding between the safety and the education of their unvaccinated children.”
“Efforts should have been made months ago to take the burden off of schools to solve these problems in isolation,” Tui said.
“If they (families) pull their children out, schools will see an even further reduction in their operating budgets and lose personnel after the school year has begun,” Tui added. “If students are reallocated within the system, funds for those students would also be reallocated per the weighted student formula.”
While Schools Superintendent Christina Kishimoto has repeatedly advocated about the need to return to full in-person instruction by the new school year and some principals have told families there will be no distance learning at their schools, parents, HSTA and other education advocates have increasingly called for online learning options.
Bryan Costa’s daughter is about to enter the third grade at Kaimiloa Elementary in Ewa. She has type-1 diabetes, he said.
Costa told board members he contacted his daughter’s principal and complex area superintendent and was “severely disappointed to see that they were expecting my child to be in school yet the CDC (the U.S. Centers for Disease Control and Prevention) says my daughter is at high risk.”
“I was also offered an online course that was basically software with no teacher involvement, no teacher oversight and was devastated when I was informed that they tried this system last year and there was a 90-percent failure rate,” last school year, Costa said.
HIDOE to unveil distance learning plans Wednesday, less than 2 weeks before students are scheduled to return to classrooms
A BOE resolution directing the HIDOE to assemble a distance learning plan by July 29 passed unanimously Thursday during the special board meeting about the 2021-22 school year. In addition, the resolution requires that the department maintain a list of schools that plan to offer distance learning.
Kishimoto said the HIDOE would post the information online by next Wednesday, July 21, along with contact information for families who want to switch their children to different schools through a geographic exemption, known as a GE.
“Each complex has a distance learning plan and those plans are based on school principal input to the complex area and had to be approved by the complex area superintendent,” Kishimoto told the BOE.
“The good news is that the demand is low so that allows us to stretch our capacity to that demand,” Kishimoto said, telling board members only one to two percent of families polled in complex areas are seeking full virtual learning option, with just one complex area reaching higher distance learning interest of five percent.
“We are working with families to do this,” Kishimoto said.
“Every time we assign a teacher to provide a distance option, that removes a teacher from in-person classroom opportunities. We certainly are not looking to increase the number of students in classes, and so it’s a careful balancing act of how we can stretch the capacity that we have,” Kishimoto said, adding, “We have a fixed number of teachers that we’re working with.”
Payne, the BOE chair, told her colleagues, “The real concern that continues to be an issue is the lack of clarity that seems to be out there among schools and school staff, and certainly with board members and families that are contacting board members.”
Payne noted that the education department is receiving hundreds of millions of dollars from the federal government that can be used for measures to keep schools operating during the COVID-19 outbreak.
BOE says no more ‘Zoom and room’ simultaneous instruction
Board members clarified that their resolution does not direct teachers to simultaneously teach kids online as well as in-person, which made it hard for students to learn and difficult for teachers to teach to the best of their abilities. Numerous educators from across the state decried the dreaded “Zoom and room” approach during the BOE meeting, saying it was overwhelming and didn’t serve students’ needs.
Rebecca Hadley-Schlosser, a special education teacher at Nanaikapono Elementary on Oahu’s Leeward coast, told the BOE, “Having to teach students in two different formats simultaneously was hard. It took almost twice as long to get through a lesson than if I had only one modality to teach.”
“I felt like I was running a race with no end in sight,” she said.
Nathan Reyes Oda, a special education teacher at Ewa Makai Middle, testified about the devoted teacher of his special education child who was burdened by simultaneous instruction last school year.
“He was a younger man from the mainland and loved Hawaii and with every intention of making this place his home. He loved the kids in the class,” Reyes Oda said.
When special education students were allowed back on campus during the pandemic, he told the BOE meeting, “This guy had kids in class and online in five different grade levels, ages five to nine. A non-verbal kid who was in a wheelchair and diaper, various kids with ADHD and autism. This is a nightmare. Nobody should be learning like this.”
“He quit and moved back to the mainland. He’s still a teacher. We lost a good one,” Reyes Oda said.
“We already have a teacher shortage crisis. Forcing teachers to teach both in-person and online causes more than just job dissatisfaction. It causes good teachers to quit,” he concluded.
Tai Baird, a special education teacher at Lihikai Elementary School on Maui, said much of last school year was a disaster, and she urged the board to push for only one mode of instruction for teachers.
“Please do not create this nightmare for us again,” she said. “Too many of our teachers have retired, resigned, left the island due to the multiple tasking of instruction.”
Payne, the BOE chair, responded to teachers’ concerns and said, “The board has heard very clearly and observed for ourselves over the past year how challenging it was for teachers to do both in-person and online instruction simultaneously.”
BOE member Bruce Voss, whose wife is a public school teacher, agreed.
What follows is a data listing that someone left in the page.
=====
Calculated relative energies of isomers, eV (gas phase, no zero-point energy; best shapes found)

| isomer | energy |
|---|---|
| C[Se]C1CCc2ccsc21 | 0.00 |
| C=CC([Se]C)c1cccs1 | 0.65 ± 0.03 |
| C=C[C@@H]1[Se]C[C@H]2C=CS[C@@H]21 | 0.88 ± 0.03 |
| C=CC1C=C/C(=C/[Se]C)S1 | 1.27 ± 0.03 |
| C[Se][C@@H]1C=C[C@@]12C=CCS2 | 1.81 ± 0.03 |
| C[Se][C@@H]1[C@H]2C[C@@H]3C=C[C@@]21S3 | 2.93 ± 0.03 |

---

| isomer | energy |
|---|---|
| C[C@@H]1S[C@@H]1C=C=S | 0.00 |
| CC(S)C1=CC1=S | 0.81 ± 0.02 |
| C/C=C1C=C/1SS | 1.39 ± 0.02 |
| SC1=C[C@@]12C[C@H]2S | 2.04 ± 0.02 |

---

| isomer | energy |
|---|---|
| C/C(O)=C/C=N/O | 0.00 |
| CC(=O)C1CN1O | 1.02 ± 0.02 |
| C/C(O)=C/CN=O | 1.02 ± 0.02 |
| C=C(O)C1CN1O | 1.44 ± 0.02 |
| C[C@@]1(O)ON2C[C@@H]21 | 1.51 ± 0.02 |
| C/C(O)=C1/CN1O | 1.95 ± 0.02 |

---

| isomer | energy |
|---|---|
| CC(=O)C(N)N(C)N | 0.00 |
| CNNC(C)(O)C=N | 0.42 ± 0.02 |
| C=C(O)C(N)N(C)N | 0.45 ± 0.02 |
| CN1N[C@@](C)(O)[C@H]1N | 0.45 ± 0.02 |
| C[N-]NC(C)(O)C=[NH2+] | 2.34 ± 0.09 |

---

| isomer | energy |
|---|---|
| CC1C[Se]C1 | 0.00 |
| C=CC[Se]C | 0.20 ± 0.02 |
| C=CCC[SeH] | 0.26 ± 0.02 |

---

| isomer | energy |
|---|---|
| CPC(=O)N(C)C | 0.00 |
| C/N=C(/OC)PC | 0.81 ± 0.02 |
| CN(C)C1OP1C | 0.90 ± 0.02 |
| C/P=C(/O)N(C)C | 0.93 ± 0.02 |
| C/P=C(\[O-])[NH+](C)C | 1.07 ± 0.02 |
| COC(=P)N(C)C | 1.31 ± 0.02 |

---

| isomer | energy |
|---|---|
| CC1CC/C(=N/C=S)N1 | 0.00 |
| CC1NC2(CC2)N=CS1 | 1.08 ± 0.03 |
| C/C=N/C1(NC=S)CC1 | 1.38 ± 0.03 |
| C/C=N\C1(NC=S)CC1 | 1.62 ± 0.03 |
| C/C=N/C1(/N=C\S)CC1 | 1.91 ± 0.03 |
| C/C=[NH+]/C1(/N=C\[S-])CC1 | 2.33 ± 0.03 |
| C/C=[NH+]\C1(/N=C\[S-])CC1 | 2.42 ± 0.03 |

---

| isomer | energy |
|---|---|
| CN(C=N)P(C)CC(C)(C)S | 0.00 |
| CN1C(N)SC(C)(C)CP1C | 0.02 ± 0.03 |
| CN1[C@@H](N)C[C@](C)(S)CP1C | 0.02 ± 0.03 |
| C[NH+](C=N)P(C)CC(C)(C)[S-] | 1.99 ± 0.03 |

---

| isomer | energy |
|---|---|
| C[C@@](F)(Br)[C@@](O)(CC#N)ON | 0.00 |
| C[C@@](F)(Br)[C@](O)(ON)[C@@H]1C=N1 | 1.85 ± 0.03 |
| C[C@@](F)(Br)[C@@]1(ON)O[C@@H]2N[C@@H]21 | 2.15 ± 0.03 |

---

| isomer | energy |
|---|---|
| C=CCC/C(=[NH+]/O)c1ccccc1 | 0.00 |
| C=CCC/C(=N/[OH2+])c1ccccc1 | 1.15 ± 0.04 |
| [OH2+]N1C[C@@H]2CCC1=C1C=CC=C[C@H]12 | 3.37 ± 0.05 |


[1,3] hydrogen shift: 10 computed examples (gas phase, electronic energies; closed-shell steps only; from a machine-learned potential, ±0.6 kcal/mol)

barrier in kcal/mol
- CC1CC(=N)OCO1 → CC1C=C(N)OCO1: 66.6
- COC(=S)[C@@H]1C[C@@H]1F → CO/C(S)=C1\CC1F: 68.5
- CC(C)C1CCCC1=S → CC(C)C1CCC=C1S: 62.4
- C=CC(F)[Se]C → C/C=C(/F)[Se]C: 80.8
- CNCC(C)(N)C(O)=S → CNCC(C)(N)C(=O)S: 35.8
- CC(CCl)C/C=C(\O)CF → CC(CCl)CCC(=O)CF: 66.2
- C[C@@H]1[C@@H](C=O)N1C → CC1/C(=C\O)N1C: 72.5
- C/C=C(/C)C(=S)CC=O → C/C=C(/C)C(=S)/C=C/O: 65.2
- C=CC([Se]C)C(C)=O → C=C/C([Se]C)=C(\C)O: 68.2
- NCC(O)CC(=O)O → NCC(O)C=C(O)O: 79.4
=====
Simultaneous instruction “just creates an undue burden on teachers, takes time and attention from students in the classroom and dilutes in-classroom learning.”
Families who want their children to engage in distance learning may still have access to a fully virtual program purchased by the HIDOE from a private company called Stride K12 if their school offers that option. But it’s mostly self-directed, without a Hawaii-based teacher monitoring them, offering feedback or answering questions.
The HIDOE spent $1.2 million to purchase 5,000 K12/Stride licenses for the period running from June 3 through May 31, 2022, Honolulu Civil Beat reported. The program’s content has been approved by HIDOE curriculum specialists for grades K-8.
Stride replaces Acellus, an online curriculum HIDOE discontinued after numerous complaints about its inappropriate, offensive and outdated content.
Voss, the BOE member said, “The request for distance learning at the complex or state level is not just for a sterile program like the Acellus disaster last year. It suggests or wants an actual teacher to provide feedback to those students.”
Superintendent outlines distance learning expectations
As schools are interacting with families that want distance learning, Kishimoto said the state has clarified expectations. First, the student has to be able to be successful in distance learning, giving the principal the final say in making that determination. HIDOE has set up a system so that parents have to agree to distance learning expectations for students, including attending regularly, completing their work, etc.
Second, a student who opts for distance learning has to be able to receive their wraparound services, such as mandated special education and language services, Kishimoto said.
‘We are committed to providing distance learning. We are also committed to not overwhelming teachers in the classroom by increasing students in order to pull out teachers for distance learning, so we have that fixed capacity,” Kishimoto said.
Families that have a medical reason for a child to not attend school have various options, including home hospital placement, 504 (the law that prohibits discrimination on the basis of disability in programs or activities that receive federal financial assistance) protections and a 504 plan for home-based learning, she added.
Within complex areas, schools which have extra distance learning capacity are able to accept some geographic exceptions, Kishimoto said.